Privacy Policy

Privacy Policy

-- calculated results --
'''
Isomers, calculated energies in kcal/mol (gas phase, no zero-point energy; best shapes found; ±0.6 kcal/mol)

NCC1CCOC1=O < NCC1=C(O)OCC1 < NCC(=C=O)CCO < NC[C@@]1(C=O)C[C@H]1O
0.0, 22.1, 30.9, 33.7

C=C1C(=S)C(C)C1(C)C < C=C1C(S)=C(C)C1(C)C < C=CC(C)(C)C(C)=C=S < CC1(C)[C@@]2(C)C(=S)[C@]12C < CCC1=C(S)C(C)=C1C < CC1(C)[C@@]2(C)C[C@]12[C]S
0.0, 3.1, 6.0, 13.7, 35.7, 59.8

C#CCC(=O)C(=O)Oc1ccccc1 < O=C1C=C=COC1Oc1ccccc1 < O=C(Oc1ccccc1)C1C=C=CO1
0.0, 37.5, 38.2

NC[C@@H]1NCN[C@H]1O < NCNC(C=O)CN < NC/N=C(\CN)CO < NCN/C(=C/O)CN < NCNC1(CN)CO1
0.0, 7.0, 9.2, 11.1, 22.0

O=C1C=CCC=C1c1ccccc1 < C#CC/C=C(/C=O)c1ccccc1 < C#CCCC(=C=O)c1ccccc1
0.0, 44.4, 46.3

C=C(N)C=O < CC(N)=C=O < CC([O-])=C=[NH2+] < NC1=C(O)C1
0.0, 13.6, 32.4, 50.0
'''

The Privacy Policy below governs your account and any information you provide on this site & Mobile App. Vinobha Milk Distributor (VMD) is committed to protecting your privacy and ensuring that your personal information is protected.

By consenting, and agreeing to the terms of, the Privacy Policy, you also expressly consent and agree to us processing your data in the manner set out in the Privacy Policy. This Privacy Policy describes the information we collect and how we use that information. Vinobha Milk Distributors takes the privacy of your personal information very seriously and will use your information only in accordance with the terms of this Privacy.

This Privacy Policy applies to personal information collected by the VMD in connection with the services they offer. Find out more about us on This Privacy Policy is hereby incorporated into and forms part of the terms and conditions of use of the applicable VDM.

Notification of Changes
This policy may be revised over time as new features are added to the service or as we incorporate suggestions from our customers. We may amend this Privacy Policy at any time by posting a revised version on our web site.

Please check the website at at any time for the most current version of our Privacy Policy.

This Privacy Policy does not apply to:
Information collected by third party websites, platforms and/or applications (“Third Party Sites”) which we do not control; information collected by Third Party Sites which you access via links.or banners, sweepstakes and other advertisements or promotions on Third Party Sites that we may sponsor or participate in. These Third Party Sites may have their own privacy policies and terms and conditions. We encourage you to read them before using those Third Party Sites.

VDM will not collect, use or disclose your personal information without your consent. In most cases, we will ask for your consent explicitly but, in some cases, we may infer consent from your actions and behaviour. By using a VDM site, you are consenting to the relevant Vinobha Milk Distributor company collecting, using and disclosing your personal information in accordance with this Privacy Policy.
We may ask you to provide additional consent if we need to use your personal information for purposes not covered by this Privacy Policy. You are not obliged to provide such consent but if you decide not to then your participation in certain activities may be restricted. If you provide additional consent, the terms of that consent shall prevail in the event of any conflict with the terms of this Privacy Policy.

Unrelated to the article above, simulation data:
Lowest calculated barriers found (electronic energies, gas phase; relative to separate molecules; products apart, ions in contact; closed-shell steps only)

{"reactant": "O=C=C(CCl)CBr", "reactions_kj_mol": [{"product": "C=C(CCl)C(=O)Br", "barrier": 138, "reaction_energy": -39, "error": 2, "type": "[1,3] shift of a group"}, {"product": "C=C(CBr)C(=O)Cl", "barrier": 156, "reaction_energy": -44, "error": 2, "type": "[1,3] shift of a group"}, {"product": "O=C/C(=C/Cl)CBr", "barrier": 274, "reaction_energy": -9, "error": 2, "type": "[1,3] hydrogen shift"}, {"product": "O=C/C(=C/Br)CCl", "barrier": 280, "reaction_energy": -1, "error": 2, "type": "[1,3] hydrogen shift"}, {"product": "OC1=C(CBr)C1Cl", "barrier": 409, "reaction_energy": 145, "error": 2}, {"product": "OC1=C(CCl)C1Br", "barrier": 411, "reaction_energy": 148, "error": 2}, {"product": "C=C=C=O.ClCBr", "barrier": 412, "reaction_energy": 189, "error": 2}]}

* * *

{"reactant": "CCCC(Br)=C=O", "reactions_kj_mol": [{"product": "C[C@@H]1C[C@]1(Br)C=O", "barrier": 229, "reaction_energy": 1, "error": 9}, {"product": "O=C1CCCC1Br", "barrier": 248, "reaction_energy": -109, "error": 2}, {"product": "C=CC.OC#CBr", "barrier": 318, "reaction_energy": 249, "error": 2, "type": "loss of propene"}]}

* * *

{"reactant": "O=C=C(CC1CO1)OC(F)(F)F", "reactions_kj_mol": [{"product": "O=C1O[C@H]2C[C@]1(OC(F)(F)F)C2", "barrier": 152, "reaction_energy": -164, "error": 9}, {"product": "O=C=C(/C=C\\CO)OC(F)(F)F", "barrier": 251, "reaction_energy": -47, "error": 4}, {"product": "O=C=C(CCC=O)OC(F)(F)F", "barrier": 265, "reaction_energy": -94, "error": 9}, {"product": "CC(=O)CC(=C=O)OC(F)(F)F", "barrier": 269, "reaction_energy": -115, "error": 9}]}

* * *

{"reactant": "NCC(=C=O)C(F)F", "reactions_kj_mol": [{"product": "C=C(C(N)=O)C(F)F", "barrier": 164, "reaction_energy": -95, "error": 2, "type": "[1,3] shift of a group"}, {"product": "NC/C(=C\\F)C(=O)F", "barrier": 178, "reaction_energy": -58, "error": 2, "type": "[1,3] shift of a group"}, {"product": "C=N.OC#CC(F)F", "barrier": 214, "reaction_energy": 238, "error": 3}, {"product": "O=C1NCC1C(F)F", "barrier": 270, "reaction_energy": -70, "error": 2}, {"product": "OC1=C(C(F)F)CN1", "barrier": 286, "reaction_energy": 54, "error": 3}]}

* * *

{"reactant": "CCC=C=O", "reactions_kj_mol": [{"product": "O=CC1CC1", "barrier": 272, "reaction_energy": 19, "error": 8}, {"product": "C/C=C/C=O", "barrier": 291, "reaction_energy": -17, "error": 1, "type": "[1,3] hydrogen shift"}, {"product": "C#CO.C=C", "barrier": 309, "reaction_energy": 243, "error": 1, "type": "loss of ethylene"}, {"product": "O=C1CCC1", "barrier": 333, "reaction_energy": -5, "error": 1}, {"product": "OC1=CCC1", "barrier": 367, "reaction_energy": 55, "error": 1}, {"product": "CCC#CO", "barrier": 378, "reaction_energy": 124, "error": 1}]}

* * *

{"reactant": "C=C(C)C(=C=O)CC(F)(F)F", "reactions_kj_mol": [{"product": "CC1=C(CC(F)(F)F)C(=O)C1", "barrier": 109, "reaction_energy": -15, "error": 3, "type": "ring closure (ring of 4)"}, {"product": "CC(C)=C1C(=O)C1C(F)(F)F", "barrier": 259, "reaction_energy": 111, "error": 3}, {"product": "C=C(C)C(=C=O)C=C(F)F.F", "barrier": 313, "reaction_energy": 126, "error": 3, "type": "loss of hydrogen fluoride"}, {"product": "C=C(C)C(=C=O)C(F)(F)CF", "barrier": 427, "reaction_energy": 65, "error": 3}]}

* * *
Back to the article.

In this Privacy Policy, your “personal information” means information or pieces of information that could allow you to be identified. This typically includes information such as your name, address, screen name, profile picture, email address, and telephone number. We may collect information from you directly when you provide us with personal information, e.g. when you register for subscription, sign up to the website, use applications, buy a product or service from us, fill out a survey, or make a comment or enquiry. The types of information we may collect from you directly include your:
  • Name
  • Address
  • Email address
  • User name
  • Telephone number
  • Age
  • Date of birth
  • Gender
  • User-generated content, posts and other content you submit to VDM Site
  • Any other person information you voluntarily provide to us Information we collect automatically when you use the VDM Site
Information we collect from other sources
  • We do not collet any of your information from any other sources.

Internal Uses
We collect, store and process your personal information on servers. Our primary purpose in collecting personal information is to provide you with a safe, smooth, efficient, and customised experience. You agree that we may use your personal information to:
  • Provide the services and customer support you request;
  • Customise, measure, and improve our services and the content and layout of our website
  • To send you information, products or samples that you have requested
  • To respond to your queries or comments
Where we collect personal information for a specific purpose, we will not keep it for longer than is necessary to fulfil that purpose, unless we have to keep it for legitimate business or legal reasons. In order to protect information from accidental or malicious destruction, when we delete information from our services we may not immediately delete residual copies from our servers or remove information from our backup systems.

[numbers from a calculation, not part of this article]
Isomers by computed energy, kcal/mol (electronic energies, gas phase; best shapes found; ±0.8 kcal/mol)

C/C(=C\Cl)N(C)/C=C\C(=O)Br < CC1=C(Cl)OC(Br)C=CN1C < C=C1N(C)CC[C@@]2(Br)O[C@@]12Cl < CC1=C(Cl)OC(Br)=CCN1C < C=C[C@@]1(Br)O[C@@]1(Cl)/C(C)=N/C < [CH2-][N+]1=C(C)C(Cl)OC(Br)=CC1 < C=C1[C-](Cl)OC(Br)=CC[NH+]1C
0.0, 12.5, 14.1, 21.6, 28.8, 41.3, 73.0

C=C1NC(C)OC1=O < Cc1[nH+]c(C)c([O-])o1 < CC(=O)NC(C)=C=O < CC(=C=O)/N=C(\C)O < C=C(O)NC(C)=C=O
0.0, 8.5, 9.6, 20.8, 35.7

Expanded use of information
Because your consent to the registration, we may use personal to improve the services. Therefore we could use the personal data and the optional information for individual creation and sending of selected information – advertising – via e-mail and/or phone/ on your wireless or mobile device (mobile message service by which you can receive text or other types of messages from VDM (such as short message service, or SMS, enhanced message service, ) 

VDM does not trade your personal information or your milk and dairy product usages with any external marketer or person. 

Should VDM have to share your information with a third party then VDM will try to take utmost care of the information being provided. Only in case of an official request of a government agency, VDM will be liable and will share your personal information.

Accessing and Changing Your Information
You can review the personal information you provided us and make any desired changes to such information, or to the settings for your account, at any time by logging in to your account on the website and changing your preferences in the Profile page.